Data:
=====
Addition: 15 computed examples (gas phase, electronic energies; relative to separate molecules; closed-shell steps only; from a machine-learned potential, ±0.8 kcal/mol)

barrier in kcal/mol
COCC(=O)O.O=C=CC(=S)Cl | COCC(=O)O/C(O)=C/C(=S)Cl | 9.2
C/C=C/CBr.CCCCCS | CCCCCSC(C)CCBr | 52.9
CN1C(=S)C1Cl.ClC(Cl)=C1NN1 | CN1[C@@H](Cl)[C@]1(S)C(Cl)(Cl)C1=NN1 | 20.5
CC(P)=C1CC1.O=C=C1NC1P | O=C[C@@]1(CC(P)=C2CC2)N[C@H]1P | 42.5
COCC(=O)O.O=C=CC(=S)Cl | COCC(O)(O)SC(Cl)=C=C=O | 27.0
C=CC(C)(O)S.O=CC(O)O | C[C@@](O)(S)CCO[C@H](O)C=O | 54.6
N/C(F)=C\C=S.N/C=C(\F)CO | N=C[C@@](F)(CO)[C@@H](C=S)[C@H](N)F | 53.7
CC/N=C1/CP1.O=C(Cl)CCCl | C/C=N/[C@@]1([C@](O)(Cl)CCCl)CP1 | 41.1
CC(P)=C1CC1.O=C=C1NC1P | C[C@@H](P)C1(C(=O)C2=N[C@@H]2P)CC1 | 14.7
C/C=C/N(C)P.COC(N)(O)S | CC[C@@H](O[C@](N)(S)OC)N(C)P | 32.3
C/C(C=S)=C/O.CO/C=C/OO | C=C(C=S)[C@@H](O)[C@H](COC)OO | 32.5
C=C(CC)CF.S=C1NCSN1 | CCC(CF)CN1SCNC1=S | 53.0
C/C=C(/S)C#N.N#CCC(=O)O | C/C=C(\C#N)SC(=N)CC(=O)O | 43.6
C/C=C/C(N)P.NC1NCO1 | CC[C@@H](N[C@@H]1NCO1)[C@H](N)P | 65.1
C=C(CC)CF.S=C1NCSN1 | CCC(CF)CSC1=NSCN1 | 27.7

* * *

Calculated barriers (electronic energies, gas phase; relative to separate molecules; closed-shell steps only; machine-learned potential)

reaction, barrier (kcal/mol)
CC=C=C(NF)SC -> C/C=C(\F)C(=N)SC | 30.2 ± 0.6
CC=C=C(NF)SC -> C/C=C(/F)C(=N)SC | 32.4 ± 2.1
CC=C=C(NF)SC -> CC#CC(=N)SC.F | 38.8 ± 0.7
CC=C=C(NF)SC -> C/C=C\C(=N\F)SC | 39.8 ± 0.6
CC=C=C(NF)SC -> C/C=C/C(=N/F)SC | 39.8 ± 0.6
CC=C=C(NF)SC -> C=S.CCC#CNF | 48.5 ± 0.6
CCP(O)CC.[C-]#[N+]NC=O -> CCP(CC)OC#N.N=CO | 28.3 ± 0.8
OC1=C(C2(F)CO2)COC1 -> O=C1COC/C1=C(\F)CO | 20.1 ± 0.7
OC1=C(C2(F)CO2)COC1 -> OC/C(F)=C1/COC=C1O | 72.3 ± 0.7
OC1=C(C2(F)CO2)COC1 -> COCC(=C=O)C1(F)CO1 | 91.5 ± 0.8
CC/C=C(\O)OCOC=O -> CCC=C=O.O=COCO | 48.1 ± 0.4
CC/C=C(\O)OCOC=O -> CCCC(=O)OCOC=O | 54.1 ± 0.4
CC/C=C(\O)OCOC=O -> CC/C=C(\OC=O)OCO | 60.1 ± 0.4
CC/C=C(\O)OCOC=O -> C.C=CC(=O)OCOC=O | 60.7 ± 0.4
CC/C=C(\O)OCOC=O -> CCC1OCOCOC1=O | 73.7 ± 0.4
C/C=N/CC#N.C=NBC(C)=O -> CC(=O)BN(C)C(C)/N=C/C#N | 42.6 ± 0.8
CN1CC[C@](C)([SiH3])[C@@]1(N)S -> CNCCC(C)([SiH3])C(N)=S | 24.2 ± 0.7
CN1CC[C@](C)([SiH3])[C@@]1(N)S -> C[NH+]1CCC(C)([SiH3])C1(N)[S-] | 28.4 ± 0.7
CN1CC[C@](C)([SiH3])[C@@]1(N)S -> CNCCC(C)([SiH3])C(=N)S | 48.2 ± 0.7
C/[O+]=C/CC#N -> C=C=[N+]=COC | 53.1 ± 0.4
C/[O+]=C/CC#N -> CO/C=C/C#[NH+] | 59.4 ± 0.6
C/[O+]=C/CC#N -> C/[O+]=C(/C)C#N | 62.5 ± 0.4
C/[O+]=C/CC#N -> CO[C]CC#[NH+] | 67.7 ± 0.5
C/[O+]=C/CC#N -> C.N#CCC#[O+] | 69.7 ± 0.4
C/[O+]=C/CC#N -> C[OH+]/C=C/C#N | 70.5 ± 0.5
C/[O+]=C/CC#N -> C=C[O+](C)C#N | 103.9 ± 0.5
CNC1N=C(F)CO1 -> C/N=C/N=C(/F)CO | 40.2 ± 0.6
CNC1N=C(F)CO1 -> CN/C=N/C(F)C=O | 49.0 ± 0.6
CNC1N=C(F)CO1 -> C=N.FC1COC=N1 | 50.4 ± 0.6
CNC1N=C(F)CO1 -> CN.Fc1cocn1 | 51.4 ± 0.6
CNC1N=C(F)CO1 -> C/N=C\OCC(=N)F | 72.8 ± 0.6
C=CC(=C)[C@@]1(N)C[C@@H](C)C1 -> C=C=CC.CC1C=C(N)C1 | 72.1 ± 0.7
C/C=C(/N)SC#COC -> CC=C=N.COC=C=S | 48.8 ± 0.6
C=C1CC1(C)N=S -> C=C1CSN=C1C | 19.1 ± 2.1
C=C1CC1(C)N=S -> C#CC/C(C)=N/S | 27.3 ± 2.1
C=C=C1OC1F.CC=C=C=CS -> CC=C=C(C=S)C/C=C1\OC1F | 20.9 ± 0.8

* * *

[1,3] shift of a group, calculated barrier and reaction energy (gas phase, electronic energies; closed-shell steps only)

(barrier, reaction energy; kcal/mol)
O=C1CP1C1=NS1 | O=C1CP=C2SN12 | 9.9 ± 0.5 | -15.1 ± 0.5
CC(=S)[C@]12S[C@H]1C=C2C | CC(=S)C1=C(C)[C@@H]2S[C@H]12 | 18.2 ± 2.1 | -3.8 ± 0.6
CC=C=C(NF)SC | C/C=C(\F)C(=N)SC | 30.2 ± 0.6 | -71.3 ± 0.6
COC(=C=O)C1(N)CS1 | COC1=C(N)SCC1=O | 36.5 ± 0.6 | -42.2 ± 0.6
=====

Task:
Copy the lines further up exactly.

Answer:
Addition: 15 computed examples (gas phase, electronic energies; relative to separate molecules; closed-shell steps only; from a machine-learned potential, ±0.8 kcal/mol)

barrier in kcal/mol
COCC(=O)O.O=C=CC(=S)Cl | COCC(=O)O/C(O)=C/C(=S)Cl | 9.2
C/C=C/CBr.CCCCCS | CCCCCSC(C)CCBr | 52.9
CN1C(=S)C1Cl.ClC(Cl)=C1NN1 | CN1[C@@H](Cl)[C@]1(S)C(Cl)(Cl)C1=NN1 | 20.5
CC(P)=C1CC1.O=C=C1NC1P | O=C[C@@]1(CC(P)=C2CC2)N[C@H]1P | 42.5
COCC(=O)O.O=C=CC(=S)Cl | COCC(O)(O)SC(Cl)=C=C=O | 27.0
C=CC(C)(O)S.O=CC(O)O | C[C@@](O)(S)CCO[C@H](O)C=O | 54.6
N/C(F)=C\C=S.N/C=C(\F)CO | N=C[C@@](F)(CO)[C@@H](C=S)[C@H](N)F | 53.7
CC/N=C1/CP1.O=C(Cl)CCCl | C/C=N/[C@@]1([C@](O)(Cl)CCCl)CP1 | 41.1
CC(P)=C1CC1.O=C=C1NC1P | C[C@@H](P)C1(C(=O)C2=N[C@@H]2P)CC1 | 14.7
C/C=C/N(C)P.COC(N)(O)S | CC[C@@H](O[C@](N)(S)OC)N(C)P | 32.3
C/C(C=S)=C/O.CO/C=C/OO | C=C(C=S)[C@@H](O)[C@H](COC)OO | 32.5
C=C(CC)CF.S=C1NCSN1 | CCC(CF)CN1SCNC1=S | 53.0
C/C=C(/S)C#N.N#CCC(=O)O | C/C=C(\C#N)SC(=N)CC(=O)O | 43.6
C/C=C/C(N)P.NC1NCO1 | CC[C@@H](N[C@@H]1NCO1)[C@H](N)P | 65.1
C=C(CC)CF.S=C1NCSN1 | CCC(CF)CSC1=NSCN1 | 27.7

* * *

Calculated barriers (electronic energies, gas phase; relative to separate molecules; closed-shell steps only; machine-learned potential)

reaction, barrier (kcal/mol)
CC=C=C(NF)SC -> C/C=C(\F)C(=N)SC | 30.2 ± 0.6
CC=C=C(NF)SC -> C/C=C(/F)C(=N)SC | 32.4 ± 2.1
CC=C=C(NF)SC -> CC#CC(=N)SC.F | 38.8 ± 0.7
CC=C=C(NF)SC -> C/C=C\C(=N\F)SC | 39.8 ± 0.6
CC=C=C(NF)SC -> C/C=C/C(=N/F)SC | 39.8 ± 0.6
CC=C=C(NF)SC -> C=S.CCC#CNF | 48.5 ± 0.6
CCP(O)CC.[C-]#[N+]NC=O -> CCP(CC)OC#N.N=CO | 28.3 ± 0.8
OC1=C(C2(F)CO2)COC1 -> O=C1COC/C1=C(\F)CO | 20.1 ± 0.7
OC1=C(C2(F)CO2)COC1 -> OC/C(F)=C1/COC=C1O | 72.3 ± 0.7
OC1=C(C2(F)CO2)COC1 -> COCC(=C=O)C1(F)CO1 | 91.5 ± 0.8
CC/C=C(\O)OCOC=O -> CCC=C=O.O=COCO | 48.1 ± 0.4
CC/C=C(\O)OCOC=O -> CCCC(=O)OCOC=O | 54.1 ± 0.4
CC/C=C(\O)OCOC=O -> CC/C=C(\OC=O)OCO | 60.1 ± 0.4
CC/C=C(\O)OCOC=O -> C.C=CC(=O)OCOC=O | 60.7 ± 0.4
CC/C=C(\O)OCOC=O -> CCC1OCOCOC1=O | 73.7 ± 0.4
C/C=N/CC#N.C=NBC(C)=O -> CC(=O)BN(C)C(C)/N=C/C#N | 42.6 ± 0.8
CN1CC[C@](C)([SiH3])[C@@]1(N)S -> CNCCC(C)([SiH3])C(N)=S | 24.2 ± 0.7
CN1CC[C@](C)([SiH3])[C@@]1(N)S -> C[NH+]1CCC(C)([SiH3])C1(N)[S-] | 28.4 ± 0.7
CN1CC[C@](C)([SiH3])[C@@]1(N)S -> CNCCC(C)([SiH3])C(=N)S | 48.2 ± 0.7
C/[O+]=C/CC#N -> C=C=[N+]=COC | 53.1 ± 0.4
C/[O+]=C/CC#N -> CO/C=C/C#[NH+] | 59.4 ± 0.6
C/[O+]=C/CC#N -> C/[O+]=C(/C)C#N | 62.5 ± 0.4
C/[O+]=C/CC#N -> CO[C]CC#[NH+] | 67.7 ± 0.5
C/[O+]=C/CC#N -> C.N#CCC#[O+] | 69.7 ± 0.4
C/[O+]=C/CC#N -> C[OH+]/C=C/C#N | 70.5 ± 0.5
C/[O+]=C/CC#N -> C=C[O+](C)C#N | 103.9 ± 0.5
CNC1N=C(F)CO1 -> C/N=C/N=C(/F)CO | 40.2 ± 0.6
CNC1N=C(F)CO1 -> CN/C=N/C(F)C=O | 49.0 ± 0.6
CNC1N=C(F)CO1 -> C=N.FC1COC=N1 | 50.4 ± 0.6
CNC1N=C(F)CO1 -> CN.Fc1cocn1 | 51.4 ± 0.6
CNC1N=C(F)CO1 -> C/N=C\OCC(=N)F | 72.8 ± 0.6
C=CC(=C)[C@@]1(N)C[C@@H](C)C1 -> C=C=CC.CC1C=C(N)C1 | 72.1 ± 0.7
C/C=C(/N)SC#COC -> CC=C=N.COC=C=S | 48.8 ± 0.6
C=C1CC1(C)N=S -> C=C1CSN=C1C | 19.1 ± 2.1
C=C1CC1(C)N=S -> C#CC/C(C)=N/S | 27.3 ± 2.1
C=C=C1OC1F.CC=C=C=CS -> CC=C=C(C=S)C/C=C1\OC1F | 20.9 ± 0.8

* * *

[1,3] shift of a group, calculated barrier and reaction energy (gas phase, electronic energies; closed-shell steps only)

(barrier, reaction energy; kcal/mol)
O=C1CP1C1=NS1 | O=C1CP=C2SN12 | 9.9 ± 0.5 | -15.1 ± 0.5
CC(=S)[C@]12S[C@H]1C=C2C | CC(=S)C1=C(C)[C@@H]2S[C@H]12 | 18.2 ± 2.1 | -3.8 ± 0.6
CC=C=C(NF)SC | C/C=C(\F)C(=N)SC | 30.2 ± 0.6 | -71.3 ± 0.6
COC(=C=O)C1(N)CS1 | COC1=C(N)SCC1=O | 36.5 ± 0.6 | -42.2 ± 0.6

About CHIP
CHIP is short for the Children's Health Insurance Program – Pennsylvania's program to provide health insurance to uninsured children and teens who are not eligible for or enrolled in Medical Assistance. Regardless of the reasons your children might not have health insurance, CHIP may be able to help you.
What is CHIP?
CHIP is short for the Children's Health Insurance Program, Pennsylvania's program to provide health insurance to uninsured children and teens who are not eligible for or enrolled in Medical Assistance.
There are a lot of reasons kids might not have health insurance — maybe their parents lost a job, don't have health insurance at work, or maybe other options just cost too much. Whatever the reason, CHIP may be able to help.
NINE OUT OF 10 CHIP parents report satisfaction with their child's health plan, and 96 PERCENT received an appointment for checkups and vaccinations as soon as they wanted. Apply today.
A Brief History of CHIP
On December 2, 1992, former Gov. Robert P. Casey signed into law House Bill 20 (HB 20), better known as the Children's Health Insurance Act. The legislation initially was sponsored by Rep. Allen G. Kukovich (D) in the House, and Senator Allyson D. Schwartz (D) in the Senate.
HB 20 created the Children's Health Insurance Program (CHIP), a one-of-a-kind program designed to provide insurance coverage to children whose families earn too much to qualify for Medical Assistance, but who could not afford to purchase private insurance.
Pennsylvania's CHIP program would later be used as the model for the federal government's CHIP program. Legislation for the federal CHIP program was signed into law on Aug. 5, 1997, by former President Bill Clinton.
Applying online with COMPASS
In Pennsylvania, you can apply for or renew your CHIP benefits online using COMPASSOpens In A New Window, an online application for health and human services.
Through COMPASSOpens In A New Window, you can apply for:
Health care coverage (CHIP and Medical Assistance)
School meals
Cash assistance
Child Care Works
Long-term living services
Select Plan for Women
So, how do I sign up?
You're ready to apply. Great! Before you do, you will need the following information handy:
Income amounts for your entire household before taxes: This includes income from employment and all other forms of income (for example: social security, pension, workers' compensation, unemployment, etc.)
Social Security Numbers and birthdates for all applicants
Private health insurance information (if you have or have had private health insurance in the last 90 days)
It's fast and easy!
Is there a Cost?
Most families receive CHIP coverage for free. Others can get the same benefits at a low cost. If your income is below the lowest amount listed, your child or teen may be enrolled in Medical Assistance.
Whether CHIP is free or low-cost depends on the number of members in the household, as well as total household income. For free CHIP, there are no premiums or copays. Premiums and copays apply for low-cost CHIP.
Households with incomes above a certain level can receive comprehensive, quality CHIP coverage at a low cost.
View the CHIP Income Guidelines Chart 2020.pdf to see the average monthly cost per child.
The income chart helps families determine which category they may qualify for free or low-cost CHIP. CHIP has created a page.pdf displaying the rates by the insurance company.
Remember: If your income is below CHIP limits, your family could be eligible for Medical Assistance.
Reasons to be Insured
When surveyed, most CHIP parents see positive health results.
Overall, 9 OUT OF 10 parents report satisfaction with their child's health plan
94 PERCENT of parents report they were able to access urgent care services for their child as soon as necessary
92 PERCENT of parents report they were able to obtain an appointment for their sick child within 24 hours
96 PERCENT received an appointment for check-ups and vaccinations as soon as they wanted
99 PERCENT of parents report their child saw the dentist in the last six months
93 PERCENT are pleased with the time doctors spend with their child
93 PERCENT said they're pleased with the helpfulness of the staff
97 PERCENT of parents report their child's doctor treats them with respect
92 PERCENT of parents reported it was easy to get care, tests, or treatment for their child
Success Stories
When surveyed, most CHIP parents see positive health results.
Overall, 9 OUT OF 10 parents report satisfaction with their child's CHIP health plan
More than 9 OUT OF 10 CHIP parents report they were able to access urgent care services for their child as soon as necessary and were able to obtain an appointment for their sick child within 24 hours
93 PERCENT said they're pleased with the helpfulness of CHIP staff
96 PERCENT of parents report their child's doctor treats them with respect
99 PERCENT of parents report their child saw the dentist in the last six months